Faith in action
Raise the Age
Right now children as young as 10 are being arrested, charged, and imprisoned in Australia. Join us as we call on our nations leaders to #RaiseTheAge of criminal responsibility to at least 14 years of age.
Read moreCommon Grace's Opening Statement at the Community Support and Services Committee of the Queensland Parliament public hearing for the Criminal Law (Raising the Age of Responsibility) Amendment Bill 2021 held on 14 February 2022.
This is Common Grace's Opening Statement at the Community Support and Services Committee of the Queensland Parliament public hearing for the Criminal Law (Raising the Age of Responsibility) Amendment Bill 2021 held on 14 February 2022, given by CEO of Common Grace and Aboriginal Christian Leader Brooke Prentis.
If you would like to watch the Public Hearing you can access the broadcast archive here and click on Community Support and Services Committee 14 February 2022. Our session commences at 3:48:00 and Common Grace’s opening statement is at 3:55:30. We recommend you also listen to Brett Nutley and Cooee's opening statement.
I announce myself as a Wakka Wakka woman and acknowledge the Traditional Custodians of the lands on which we meet, the Yuggera peoples and Turrabal peoples and Jagera peoples. I pay my respects, and therefore, thank, the Elders past and present, for the way in which they refresh, revitalise, and maintain culture. I thank the Elders for their work and their fight for equality, justice, and above all for love.
I acknowledge the Aboriginal peoples here today and pay my respects to your Country, your Elders, and your families. And to the member for Cook, Ms Lui, I acknowledge you as a Torres Strait Islander woman.
I declare sovereignty has never been ceded.
In 2013, 9 years ago, as an Aboriginal pastor and a Wakka Wakka woman I sat in front of a Queensland Parliamentary Committee regarding youth justice. I was the only Aboriginal person to be part of the public hearing even though most of the children we are talking about are Aboriginal and Torres Strait Islander.
So today it is great to see the increase in Aboriginal representation at this public hearing. However, there is still a long way to go, obviously especially in our Government Departments and Police Union. And today I acknowledge Aunty Professor Boni Robertson at this table today, and Bianca Manning beside me as a younger Aboriginal Christian Leader, Gomeroi woman, and social worker who is working with Aboriginal children, young people, and families in Logan under the guidance of Senior Aboriginal Christian Leader, Aunty Jean Phillips.
Next comes a table of results. The text continues afterwards.
Easiest calculated reactions found for N#C/C=C\c1ccc(C#N)cc1, by partner (gas phase, electronic energies; relative to separate molecules; ±0.9 kcal/mol)

| partner | products | barrier (kcal/mol) | reaction energy (kcal/mol) |
|---|---|---|---|
| methylborane | CB/N=C/C=C\c1ccc(C#N)cc1 | 6.6 | -33.8 |
| hydrogen sulfide | N#Cc1ccc(/C=C\C(=N)S)cc1 | 48.7 | -3.5 |
| hydrogen cyanide | N#CC1=C[C@H]2C=N[C@H](C#N)C=C2C=C1 | 42.6 | +9.9 |
| ammonia | N#Cc1ccc(CC(N)C#N)cc1 | 54.5 | -13.0 |
| cyclopentadiene | N#C/C=C\C1=CC=C(C#N)[C@H]2[C@@H]1[C@@H]1C=C[C@H]2C1 | 25.4 | -1.5 |
| silane | N#Cc1ccc(CC=C=N[SiH3])cc1 | 51.2 | -16.8 |
As an Aboriginal Christian Leader and the CEO of Common Grace I mainly work on education and faith in action with non-Indigenous Christians. We are a movement of over 50,000 people pursuing Jesus and Justice. We are led by Aboriginal Christian Leaders to pursue friendship and Reconciliation in our lifetime. There can be no Reconciliation without truth and justice.
Many non-Indigenous Australians and Queenslanders are shocked when I tell them the age of criminal responsibility is 10 years of age. Some don’t even know what ‘age of criminal responsibility’ means. I tell them, Australia, and Queensland sends 10 year old children to prison. Often they don’t believe me. But as Aboriginal peoples in these lands now called Australia and Queensland we know only too well the truth of what can happen to our precious children.
In 2013, to that QLD Parliamentary Committee, I said these words and they still ring true today, 9 years later.
I sit before you today heartbroken.
I sit before you today heartbroken that we have not achieved Reconciliation in these lands now called Australia.
I sit before you today heartbroken that Australia and Queensland has not succeeded in closing the gap and that Australian and Queensland have not made Indigenous poverty history.
I sit before you today heartbroken for the Aboriginal families who have children in prison.
Today, I add that I sit before you heartbroken at listening to Government Departments presenting information which is not our lived reality as Aboriginal peoples in the State of Queensland.
I sit before you heartbroken that our Aboriginal children and young people are indeed being arrested for shoplifting and for not having train fares.
(a data listing from elsewhere)
+++
Addition, calculated barrier and reaction energy (gas phase, no zero-point energy; relative to separate molecules; closed-shell steps only; from a machine-learned potential)

barrier, reaction energy in kcal/mol
C=P.CO/C=C\C#N → C=PC(=N)/C=C\OC: 39 ± 1, -7 ± 1
CC(=O)/C=C/C#N.CNC → CNCC(C#N)/C=C(/C)O: 46 ± 2, -18 ± 1
CS.N#C/C=C\CN → CSC(C=C=N)CN: 46 ± 1, +4 ± 1
N#C/C=C/C#N.[SiH4] → N#CCC=C=N[SiH3]: 49 ± 1, -21 ± 1
BC.N#C/C=C/Cl → CB/N=C\C=C\Cl: 6 ± 1, -40 ± 1
C=P.N#C/C=C\C(F)F → N#CC(C=C(F)F)CP: 29 ± 1, -19 ± 1
COC(=O)/C=C\C#N.Cl → COC(=O)C(Cl)CC#N: 49 ± 1, -16 ± 1
BC.N#C/C=C/C1CO1 → CB[C@@H](C#N)C[C@H]1CO1: 0 ± 1, -35 ± 1
CN(C)/C=C/C#N.CS → CSC(CC#N)N(C)C: 33 ± 1, -14 ± 1
N#C/C=C/c1cccs1.S → N=C(S)/C=C/c1cccs1: 48 ± 1, -6 ± 1
CN(C)/C=C/C#N.P → CN(C)C(P)C=C=N: 55 ± 1, +13 ± 1
CC/C=C/C#N.F → CCCC(F)C#N: 59 ± 1, -7 ± 1
CS.CS(=O)(=O)/C=C\C#N → CSC(C#N)CS(C)(=O)=O: 40 ± 1, -26 ± 1
CC(=O)C/C=C/C#N.CNC → CNCC(C#N)CCC(C)=O: 89 ± 1, -25 ± 1
BO.C=C/C=C/C#N → C/C=C/C(BO)C#N: 53 ± 1, -32 ± 1
N#C/C=C/CC#N.[SiH4] → N#CCC([SiH3])C=C=N: 59 ± 1, -4 ± 1
CS.N#C/C=C/CCO → CSC(=N)/C=C/CCO: 52 ± 1, -10 ± 1
C=C/C=C\C#N.O → C=C/C=C\C(=N)O: 57 ± 1, -7 ± 1
CS(=O)(=O)/C=C\C#N.NO → CS(=O)(O)=CC(C#N)ON: 28 ± 1, +18 ± 1
N#C/C=C\C(=O)O.O=CO → N#CC=C=C(O)OC(O)O: 52 ± 1, +43 ± 1
CC#C/C=C/C#N.Cl → CC(Cl)=C=CCC#N: 41 ± 1, -11 ± 1
N#C/C=C\Br.Oc1ccccc1 → N=C=CC(Br)Oc1ccccc1: 58 ± 1, +8 ± 1
C=CO.N#C/C=C/F → N#CC(CF)CC=O: 34 ± 1, -31 ± 1
CS/C=C/C#N.P → CS/C=C/C(=N)P: 53 ± 1, -6 ± 1
N#C/C=C/c1ccncc1.[SiH4] → [SiH3]/N=C/C=C/c1ccncc1: 51 ± 1, -24 ± 1


Reactions found by calculation (gas phase, no zero-point energy; relative to separate molecules; closed-shell steps only)

C[OH:3].N#C[CH:2]=[CH2:1]>>C[O:3][CH2:1][CH2:2]C#N
broken O3–H4; formed C1–O3, C2–H4
ΔE = -72 ± 2 kJ/mol; Ea = 188 ± 2 kJ/mol

C=C[C:1]#[N:2].C[OH:3]>>C=C[C:1](=[NH:2])[O:3]C
broken O3–H4; formed C1–O3, N2–H4
ΔE = -59 ± 2 kJ/mol; Ea = 213 ± 2 kJ/mol

C[OH:3].N#C[CH:2]=[CH2:1]>>C[O:3][CH:2](C#N)[CH3:1]
broken O3–H4; formed C1–H4, C2–O3
ΔE = -71 ± 2 kJ/mol; Ea = 232 ± 2 kJ/mol

C=C[C:1]#[N:2].[CH3:3][OH:4]>>C=C/[C:1](=[N:2]/[CH3:3])[OH:4]
broken C3–O4; formed C1–O4, N2–C3
ΔE = -67 ± 2 kJ/mol; Ea = 333 ± 2 kJ/mol

C(C=[CH2:1])#[N:2].O[CH3:3]>>O[CH2:3][CH2:1]C=C=[NH:2]
broken C3–H4; formed C1–C3, N2–H4
ΔE = -3 ± 2 kJ/mol; Ea = 339 ± 9 kJ/mol


C[C:4]1=[N:3][SiH]([BH:2][CH3:1])SC1>>C[C:4]1([CH3:1])CS[SiH]2[BH:2][N:3]21
broken C1–B2; formed C1–C4, B2–N3
ΔE = +10 ± 2 kJ/mol; Ea = 216 ± 2 kJ/mol

CB[SiH]1SCC([CH3:2])=[N:1]1>>CB[SiH]1SCC(=[CH2:2])[NH:1]1
broken C2–H3; formed N1–H3
ΔE = +20 ± 2 kJ/mol; Ea = 290 ± 2 kJ/mol


C/[CH:1]=[CH:2]/C#N.[PH3:3]>>C[CH:1]([CH2:2]C#N)[PH2:3]
broken P3–H4; formed C1–P3, C2–H4
ΔE = -95 ± 2 kJ/mol; Ea = 193 ± 2 kJ/mol

C/C=C/[C:1]#[N:2].[PH3:3]>>C/C=C/[C:1](=[NH:2])[PH2:3]
broken P3–H4; formed C1–P3, N2–H4
ΔE = -18 ± 2 kJ/mol; Ea = 223 ± 2 kJ/mol

C/[CH:1]=C/C#[N:2].[PH3:3]>>C[CH:1](C=C=[NH:2])[PH2:3]
broken P3–H4; formed C1–P3, N2–H4
ΔE = +18 ± 2 kJ/mol; Ea = 242 ± 2 kJ/mol


CC1OSC[CH2:1]1.CNC/[CH:3]=[N:2]/C>>CNC[C@H:3]([C@@H:1]1CSO[C@H]1C)[NH:2]C
broken C1–H4; formed C1–C3, H4–N2
ΔE = -71 ± 4 kJ/mol; Ea = 352 ± 4 kJ/mol


Calculated reactions, lowest barriers found (electronic energies, gas phase; products apart; closed-shell steps only)

Reactions of C=C(C)C(CC#N)c1ccccc1
1. CC1=C(c2ccccc2)CC=NC1; ΔE 1.3 ± 0.9 kcal/mol, activation energy 86.4 ± 2.2 kcal/mol
Reactions of COC(=O)C(c1ccccc1)S(C)=O
+++
I sit before you heartbroken our School Principals receive little if any cultural awareness training, and don’t know where to turn; that the Queensland Police Force receives little or no cultural awareness training, let alone anti-racism training; that Aboriginal organisations, Elders groups, and Aboriginal Christian Leaders, are not receiving adequate funding or any funding to be able to create the diversionary programs and early intervention programs we have been asking for for decandes and are capable of delivering.
As Christians and followers of Jesus, Jesus calls us to love our neighbour as ourselves. That is all our neighbours, without distinction and without discrimination. That is love, without distinction and without discrimination.
Jesus has much to say about children. In Matthew chapter 18 Jesus calls a little child to him and places the child amongst the people, and says:
“Truly I tell you, unless you change and become like little children, you will never enter the kingdom of heaven. Therefore, whoever takes the lowly position of this child is the greatest in the kingdom of heaven. And whoever welcomes one such child in my name welcomes me.”
Prisons, detention centres, and watch houses are not where our children should be welcomed.
In July 2020, the new closing the gap targets were released. The week before the Attorney-General’s from every State and Territory met to raise the age of criminal responsibility. They said they needed another 12 months to consider raising the age. Well it’s 19 months later. We are tired of waiting.
This should have been done 12 months ago, you can do this today. It is time.
It is time non-Indigenous Australians took seriously the need to Close the Gap and the action they must take including enacting the Criminal Law (Raising the Age of Responsibility) Amendment Bill 2021.
It is time for the precious children of Queensland to be loved instead of locked up.
~~~
Isomers by computed energy, kcal/mol (electronic energies, gas phase; best shapes found; from a machine-learned potential, ±0.7 kcal/mol)

| isomer | energy |
|---|---|
| CC(N)(O)C(=O)CON | 0.0 |
| CC(N)(O)/C(O)=C\ON | 14.2 |
| C[C@@]1(O)N[C@]1(O)CON | 24.8 |

| isomer | energy |
|---|---|
| CNC/C(O)=C\CN=C=O | 0.0 |
| CNC/C(O)=C1\CNC1=O | 5.4 |
| CNCC(=O)C(=C=O)CN | 8.4 |
| CNCC(=O)C1=C(O)NC1 | 18.0 |


Computed reactions and their energies (electronic energies, gas phase; relative to separate molecules; closed-shell steps only; from a machine-learned potential, ±4 kJ/mol)

C#CCOCC.N=C(Cl)C1CN1

| product | reaction energy (kJ/mol) |
|---|---|
| CCOC/C=C/N1CC1C(=N)Cl | -133 |


Computed reactions and their energies (electronic energies, gas phase; relative to separate molecules; machine-learned potential, ±0.5 kcal/mol)

reactant: C#C/C=C\C#N.O
product: C=C(O)/C=C\C#N
reaction energy: -31 kcal/mol

reactant: C#C/C=C\C#N.O
product: C#C/C=C\C(=N)O
reaction energy: -8 kcal/mol

reactant: C#C/C=C\C#N.O
product: N#CCC=C=CO
reaction energy: -11 kcal/mol

reactant: C#C/C=C\C#N.O
product: C#CCC(O)C#N
reaction energy: -8 kcal/mol

reactant: C#C/C=C\C#N.O
product: C#CC(O)C=C=N
reaction energy: 18 kcal/mol

reactant: C#C/C=C\C#N.O
product: C=C=CC(O)C#N
reaction energy: -7 kcal/mol


reactant: C=C/C=C/C#N.O
product: N#CC/C=C\CO
reaction energy: -4 kcal/mol

reactant: C=C/C=C/C#N.O
product: N#C/C=C/CCO
reaction energy: -8 kcal/mol

reactant: C=C/C=C/C#N.O
product: N#CC/C=C/CO
reaction energy: -6 kcal/mol
~~~
Back to the article.
It is time for an Australia, and a Queensland, that I dream of, pray for, and need – an Australia and a Queensland built on truth, justice, love, and hope.
It is time - TODAY.
And then tomorrow to get on to the essential work of fixing the public housing crisis, alleviating poverty, and providing culturally appropriate care to our precious children and their families.
It is time today.
Right now children as young as 10 are being arrested, charged, and imprisoned in Australia. Join us as we call on our nations leaders to #RaiseTheAge of criminal responsibility to at least 14 years of age.
Read moreGive today for the flourishing of Aboriginal and Torres Strait Islander peoples and communities.
Make a donationCommon Grace National Director, Gershon Nimbalker, reflects on the recent Voice referendum result.
Common Grace submission to the Joint Select Committee on the Aboriginal and Torres Strait Islander Voice Referendum, 21 April 2023
Becca De Souza reflects on the recent ‘Voice and the Church’ conference held by Scarred Tree Ministries on the lands of Gadigal Clan of the Eora Nation (St John’s Anglican Church, Glebe, Sydney).
Common Grace's Opening Statement at the Community Support and Services Committee of the Queensland Parliament public hearing for the Criminal Law (Raising the Age of Responsibility) Amendment Bill 2021 held on 14 February 2022.